Personal Projects - on the climate crisis

Pasted in at this point: calculated results
'''
Isomers, calculated energies in eV (gas phase, electronic energies; best shapes found; machine-learned potential, ±0.03 eV)

isomer,energy
O=c1nn[nH]c2cc(O)ccc12,0.00
[N-]=[N+]=NC(=O)c1ccc(O)cc1,0.01
Oc1ccc(-c2nnno2)cc1,0.60
[N-]=[N+]=NC1C=C(O)C=CC1=C=O,2.18

isomer,energy
C=C(F)/C=C\C[SiH3],0.00
FC1(/C=C/[SiH3])CC1,0.42
FC1(C2C[SiH2]2)CC1,0.84
F[C@]12C[C@H]1[C@@H]2C[SiH3],1.53

isomer,energy
C=CN1CN/C1=C\C,0.00
C=CN(C#CC)CN,0.39
C=C=[C-]/[N+](=C\C)CN,1.73

isomer,energy
CC[C@H](Cl)[C@@H]1CC=CN1C,0.00
C=CN(C)C(=C)C(Cl)CC,0.63
C=C[NH+](C)C(=C)[C-](Cl)CC,3.14

isomer,energy
CC(=N)CC(C)/C(C)=C\Cl,0.00
C/C=C(\C)C(Cl)N=C(C)C,0.11
C=C(C)NC(Cl)/C(C)=C/C,0.16

isomer,energy
CS(=O)(=O)c1ccc(S)cc1,0.00
CS(=O)(=O)C1C=CC(=S)C=C1,0.86
CS(=O)(=O)C1=CCC(=S)C=C1,1.07
C=S(=O)(O)c1ccc(S)cc1,2.10

isomer,energy
C[C@]1(F)S[C@H](N)[C@H]1Cl,0.00
CC(F)(S)/C(Cl)=C/N,0.17
C[C@](F)(S)[C@H](Cl)C=N,0.25

isomer,energy
CNC(=P)C(C)N(N)C#N,0.00
CN/C(P)=C(\C)N(N)C#N,0.47
C[N-]/C(P)=C(\C)N(N)C#[NH+],2.56

isomer,energy
CC[C@H]1CC[C@@](C)(N)N1,0.00
CCC(N)CCC(C)=N,0.35
C=C(N)CCC(N)CC,0.54

isomer,energy
Cc1ccc(N)cc1,0.00
CC1C=CC(=N)C=C1,1.10
CC1=CCC(=N)C=C1,1.14
NC1=C[C@H]2C[C@H]2C=C1,1.65
CC1=C[C@H]2N[C@H]2C=C1,1.87
'''
-- end --

In an attempt to reconnect with nature and deeply understand the impacts from the climate crisis, over the last year I have been creating personal works that conceptually and through the lens of fashion (since that is what I know) explore a connection to the changing environment in nature, and the impacted animals.


Rising Temperatures

We wanted to capture the radically warm winters and fluctuating unpredictable weather caused by our accelerated warming planet. This photograph was captured in on a day where the temperature rose to 20 degrees celsius (in the middle of February!!). Our goal was to present a satirical and comical point of view on not knowing what to wear through the strange juxtaposition of the wardrobe, and further exemplified by the melting snow in the backdrop.


The BeeKeepers Daughter

Deeply saddened by the looming extinction of the honey bees, I wanted to create a story of romance and tragedy. In this series, I strive to tell a story of the bee-keepers daughter, and her melancholy as she mourns the death of her bees. Some of the images include an added layer of artificially collaged flowers, where the images are then rephotographed to imagine the absurdity of a future where the real flowers have disappeared.


on becoming - the tale of the bumble bee

Calculated reaction energies (gas phase, no zero-point energy; products apart; machine-learned potential, ±1.5 kJ/mol)

Reactions of CC(=O)C(C)(C)C=C=O

| product | reaction energy (kJ/mol) | kind |
|---|---|---|
| CC1=CC(=O)OC1(C)C | -118 |  |
| C=C1OC(=O)CC1(C)C | -84 |  |
| CC(=O)[C@]1(C)C[C@H]1C=O | 9 |  |
| C#CO.C=C(C)C(C)=O | 225 |  |
| C=C=O.CC(C)=CC=O | 101 | loss of ketene |

-----

Isomers, calculated energies in kcal/mol (gas phase, no zero-point energy; best shapes found; ±0.5 kcal/mol)

C=C(C)C(=O)F < C=C1CC1(O)F < OC1=C(CF)C1
0, 49, 64

C#Cc1ccc(NC(C)=O)cc1 < C#Cc1ccc(/N=C(\C)O)cc1 < C#CC1=CC/C(=N\C(C)=O)C=C1
0, 10, 33

CN(N)C1NCSS1 < CN(N)/C=N\CSS < C=NC(SS)N(C)N
0, 14, 18

O=CCCSC=O < O=CC1COSC1 < C1OO[C@H]2SC[C@@H]12 < C=CCOOC=S
0, 20, 67, 83

-----

Calculated relative energies of isomers, kcal/mol (electronic energies, gas phase; best shapes found; machine-learned potential, ±0.6 kcal/mol)

N#CC1(O)CCNOC1  0.0
C=CC1(O)CONC1=N  12.7
C=CC(O)(C#N)CON  17.7
C[C@@H]1O[C@]1(C#N)CON  26.7

Inspired by Kafka’s book Metamorphosis, and continuing my exploration on the previous story of the bee-keepers daughter, we re-imagined the possibility of the daughter perhaps becoming the bumble bee.


Client Projects - on the climate crisis

There is nothing more rewarding then when you meet clients who are interested in exploring similar ideas. When Tushy, a U.S. company that offers a bidet toilet attachment, reached out to discuss a provocative project to capture the attention of their consumers and highlight the climate crisis in a dramatic way, I immediately jumped at the opportunity!

With it’s provocatively named “Asshole Activists” campaign, the brand sought to bring attention to the one million acres of forest logged every year to create toilet paper.  Working with the talented team at Citizen Relations, I was hired to take artistic portraits of the assholes of 20 Toronto-based bidet advocates and Tushy fans. The photos were then displayed in galleries in Toronto and NYC.


This multi-award winning campaign generated 301 media placements, 201 social hits, 243.7 million impressions across Canada, 6,500 visitors to the website and 136 entries to the contest. The gallery saw more than 600 visitors during the one day it was open to the public. Tushy also saw impressive business results tied to the event, achieving a 285% increase in Canadian sales year-over-year, 155% more Canadian website sessions and a 521% increase in promo code usage. Tushy’s innovative approach to advertising was awarded Gold at the 2024 Clio Awards, as well as, recognized at the 2024 AToMiC Awards as the Gold Sustainability Winner.


I hope to continue on my exploration on this topic with more conceptual personal projects in 2024. Upcoming projects will have a focus on air pollution, forest fires, and the destruction of our oceans. Stay tuned.